(AN: This is an answer to a challenge made on the Batmanwonderwoman Forum. It is set in the Batman Beyond universe and Diana has just returned to man's world. It will be a BMWW story, but along the way there will be twists and turns. Enjoy it.)
The Old Man (Prompt challenge) (Preview)
The entire Watchtower falls into a hush as Wonder Woman walks down the hall. Whispers fall all around the amazon as she strolls toward the original founders meeting room. She walks inside and sees familiar faces.
"Diana." Clark says as he smiles at her.
"Kal, how's everything?" Diana asks as if she had never been away in the first place.
"Stable for the moment." Clark says as he looks at the other members sitting at the table. Diana looks around at Shayera who has gained a little gray in her hair. J'onn looks the same, but then again he most likely will age even slower than Kal. John looks older, but the ring is keeping his body strong and fit. She looks toward Bruce's chair and feels a slight pang of grief. The man was stubborn, but when she heard that he had to drop the mission. She wished that she would have remained in man's world if for nothing else than to be there as a friend.
Another head pops into the room and a man dressed in a black trench coat and wearing a strange looking gas mask walks in.
"More trouble going on in the undertowns. The clones know that Luthor the second put genetic defects into them. They are rallying into a fighting force. We may have less than two days." The man says.
"Dar..." Superman begins before the man holds up his hand.
"Stuff it. I've got to get back to Blüdhaven." The man says as he turns and leaves.
"Seems familiar." Diana says as she watches him leave.
"Granted. He acts quite a bit like Batman." Clark says. Seconds later another dark figure steps into the room. He walks toward Clark and stairs the man of steel down.
"Gotham is not a meta playground." Terry growls as he looks at Clark.
"Look... No one meant for the newest version of the injustice gang to end up there." Clark begins before a well placed Bat Glare stops him.
"Gotham. Is. Not. A. Meta. Playground!" Terry growls harder and slams his fist down on the table.
"I've spent the last thirty six hours gathering up criminals that your party pals let out. And since you couldn't manage to hold on your own rogue gallery I've been force to stop chasing after Inque and apprehend Lex Jr for you. By the way... This is what he was in Gotham to do!" Terry shouts as he throws a file down on the table.
"Batman calm down." John says before a glare from Terry shuts him up.
"Calm down nothing! Warhawk is in the hospital because everything got out of hand! Inque nearly killed him because this became priority! On top of that Luthor II was there to buy information off of Inque. It seems that she had managed to find sentive files from the old cadmus files. Files that include updated information about the metro and watchtower. Now let me say this one more time. Gotham is not a meta playground. Keep your enemies out of Gotham, and stay out of there as well!" Terry shouts before he turns and storms out.
John and Shayera quickly get up and head out. Clark nods and then looks at Diana who is confused.
"Warhawk is their son." Clark says.
"Oh, Oh Hera, I hope he's alright." Diana says.
"If Batman knows about him, then he is. For him to be a hospital it means that he's in one that no one except for the league knows exist." Clark says before he sits down.
"Speaking of which... The new Batman sure seems a lot like..." She begins before Clark raises a hand.
"He is a lot like Bruce. Diana a lot has happened, and to be honest this is something that you should talk to Bruce about." Clark almost laughs at himself for that statement. "We both know he won't talk about it though. Look... It's not my place to talk about it, and I won't, but you really should see Bruce." Clark says as he shuts off the monitor.
Diana looks toward J'onn who also nods and then walks out of the room.
"I can't... We didn't part on good terms." She says as she looks at the floor.
"I know. You do know what happened a few nights before right?" Clark asks.
"No... I... I was too hurt to find out." She says as she stands there in shame.
"The Joker had kidnapped Tim. He had tortured him until Tim finally broke. When Bruce found him... It wasn't pretty Diana. Believe me Bruce didn't mean the things he said. He never once stopped thinking about you." Clark says as he begins to walk out.
Diana stands there for a few minutes as the sentence soaks in. Bruce's family had been hurt, and his lashing out was a way of him dealing with the pain. Adding more salt to the wound is the fact that he still thought about her and for Clark to know it meant that he had talked about her. She shakes her head as she prepares to go out into the halls. She loved Bruce. She really did, but whatever time they would have had together was gone by now. She would go and be his friend, but most likely he would reject her. She left him. She left everyone and the Batman didn't deal with those he care for leaving him. No... She would start over again and try to get past that part of her life.
Bruce grabs his chest as he looks at the video from Terry's cowl. There is Diana. Diana, his Diana finally came back. He shook his head and looked again. It had been so long since he had seen her. For a moment a flash of youth flooded his old blue eyes, but his body reminded him of his age. Slowly he forces himself to sit down.
"That time is over." he says to Ace as the large dog lays beside him.
(Watchtower - Training room)
Diana stops as she hears training and looks in to see the man called Dar fighting against the new Batman. The both of them are in peak physical condiction. She watches as Dar manages to flip over the Bat and grabs his shoulders as he does. The action is followed through until the second Batman finds himself slammed against the wall.
"Do not speak of my mother again." Dar says as he grabs his trenchcoat and heads outside.
Diana looks to see tuffs of dark blond hair sticking up from under the mask and the man stops to look at her.
"Diana of Themyscira. Wonder Woman one of the original founders of the Justice League. If you are going to tell me that training like that isn't accepted in the League then go ahead. I'm a part time member. Certain rules don't apply to me." Dar says.
"No, I was going to say that you shouldn't have waited for that one opening." She says as she smiles.
"Point well taken, but now if you will excuse me I have to return to my city." Dar says as he walks past her and toward the teleporters.
Seconds later Terry walks out and storms past Diana.
(a table of results from elsewhere)
~~~
Lowest calculated barriers found (electronic energies, gas phase; closed-shell steps only; ±0.03 eV)

**OOCBCCC1CC1**
* OOCB1CCCCC1, ΔE -1.55 eV, Ea = 1.90 eV
~~~
"Just wait a second! We aren't finished talking!" Terry shouts to him.
"You accused my mother of a crime she did not commit. We are finished talking!" Dar says as he looks at Terry.
"I said that it was done in the same fashion she commited her old crimes. I wanted to know if I could speak to her!" Terry shouts.
"Get this through your pointy eared head. You. ARe. Not. Going. NEar. Her! It has taken her years to get past what the original Batman did to her! You are going to leave her alone." Dar says as he looks at Terry.
"Leave her alone or what?" Terry asks.
Dar grabs Terry and shoves him hard against the wall. He pulls the gas mask away from his eyes and one of them glows a dull green. For a second nothing happens, but then Terry seems to become limp and falls to the ground.
"Or I will drain the very life from your body." Dar says as he pulls the mask back over his face.
He turns to Diana and bows in respect.
"Miss, have a nice day." He says as he walks down the hall.
Diana looks where he has gone and then turns toward the second Batman. He slowly gets to his feet and shakes his head.
"Did you get that old man?" Terry asks.
"She's not the one that did it. We still need to speak to her." Bruce says over the communicator.
"How the hell do you expect me to go and talk to her? Her son's a freakin' nut job!" Terry says as he slams a fist against the wall.
"Nut Job or not we need to speak to Selina." Bruce says.
"Alright, alright... I'll see if I can set up a meeting through the foundation or something." Terry says before he looks at Diana.
"Hello Bruce." Diana says straight into Terry's face.
"I'm not..." He begins before she narrows her eyes at him.
"Oh... Yeah I get it." He says before he shuts up.
"Hand her an ear piece." Bruce barks the command.
Terry grumbles and pulls a blue-tooth earbud from the suit and hands it to Diana.
"Princess." Bruce says.
"He acts too much like you." She says as she looks into Terry's face.
"The training does that." Bruce says over the communicator.
"This isn't training Bruce." She says simply.
"No it isn't. What do you need Diana?" Bruce asks.
"To tell you that I'm sorry. I'm sorry that I wasn't here when Alfred passed away, and I'm sorry that I didn't let you explain about Tim. I'm sorry that I fled and went home. Bruce... I don't know what kind of life we could have had, but I wish that I would have stayed and tried. Maybe... Maybe things would have turned out different." She says softly.
"Maybe, but time has moved on Princess." He says his voice almost sounds as if it is breaking up, and Diana understands. She feels the bitter loneliness as well.
"I was a fool Bruce. Did you at least find someone to make you happy?" She asks.
"They all left the mission. And there is only the mission." Bruce says
"Stubborn old man." She says with a smile.
"Arrogant preening Princess." Bruce replies with a soft chuckle.
"I hope to see you one day." She says before she hands the ear bud back to Terry and walks off.
"Okay... What was that all about?" Terry asks.
"None of your business. Now... Get back to Gotham." Bruce orders